Isomers by computed energy, kcal/mol (gas phase, no zero-point energy; best shapes found)

SCC1CC=NSC1  0.0
C1CN2SCC1CS2  3.8 ± 0.6
[S-]CC1CCN=[S+]C1  46.7 ± 2.1

Write out the line further up that has "0.0".

SCC1CC=NSC1  0.0

Imagine that you are transported by a time machine to somewhen in the depths of prehistory, like maybe 2005 or something. Imagine further that you subsequently must try to convince people there/then that one day in the future, an online service which codifies, organizes, and ranks excellent answers to very nearly any imaginable question–for free!–will be wildlyless successful than one that lets people post messages of 140 characters or less.
I think you would have a hard time. From the early days of Quora, when it was the Biggest Thing In The Valley, people have been saying “Quora will be bigger than Twitter.” But–sorry. No. Not even close.
There are various theories as to why. Some claim “Quora power-users, the self-proclaimed elite who dominate the site, prevent Quora from growing its community.” I am skeptical: it’s possible that the existing community is a little off-putting, but even if people are dissuaded from answering, the number of readers and lurkers should be far higher than it is, given the many spotlights of publicity that Quora has received over the years. Right? Or–whisper it–is Quora actually not as awesome as its supporters say?
That would be the logical conclusion. But here’s the thing: It actually is that awesome. Sometimes. Recently my wife and I happily killed 20 minutes spent waiting for a train reading “What are the most surreal places one can visit?“, which I challenge anyone to read without developing a vicious case of wanderlust. Believe me, that’s unusual: I have a short attention span. Heck, I’ve even contributedto Quora on a whim, which is also unusual (I generally prefer to be paid to write.) I’m a big Quora fan. I really am.
And yet I’m not a regular. I’ll check in once a week, scan for questions that look interesting…and then move on. Whereas I check Twitter many times a day. I’m always deeply skeptical of generalizing from personal anecdotes, but I think for once this one might be meaningful.
The beauty of Twitter, at least as I use it, is that it’s a conversation – a vast unfocused fog of conversation, true, but that’s much of its appeal. It’s like a gargantuan party full of fascinating people1whose chatter you can drift by whenever you like, and chime in if you feel like it. There is no end to Twitter. It is not transactional.
Whereas Quora is, by its very nature, in its DNA. A question; some answers; we’re done. The answerers may seem fascinating, but their context is always dictated by the questioner, so you cannot really converse with them — and so you are less engaged. There are links to other questions, but I at least find that I’m rarely moved to follow them. I can disappear into a Wikipedia hole for hours. But a Quora hole? No such animal.
In its early days, Robert Scoble was much mocked for complaining that Quora was “a horrid service for blogging.” And rightly so: that is not and never has been its point. But I can kind of see where he was coming from. The fundamental difference between Quora and Twitter is also the difference between didactic and dialectic–and most people prefer the latter.
Quora is a fantastic resource. But it will never have growth or usage rates comparable to Facebook, Twitter, Instagram et al, because it’s sheer human nature to prefer conversation to answers; and it will never be quite as absorbing as Wikipedia, because other people’s questions are never as interesting as our own. It’s a fascinating mélange of encyclopedia and social network, but alas, I fear that in terms of widespread success and adoption, it combines the worst, not the best, of those two worlds.